'''
Isomers, calculated energies in eV (gas phase, electronic energies; best shapes found; machine-learned potential)

isomer,energy
CC(C)=CCC(=N)Cl,0.00
CC(C)C1CC(Cl)=N1,0.47 ± 0.02
CC(C)=CC/C=N\Cl,1.21 ± 0.02

isomer,energy
C[C@H](F)[C@@](C)(Br)/C=C/N,0.00
C/C(=C\[C@H](N)Br)[C@H](C)F,0.01 ± 0.03
C/C(=C/[C@@H](N)Br)[C@H](C)F,0.06 ± 0.03

isomer,energy
CC(C)=C(C)NC=S,0.00
CC(C)=C(N)CC=S,0.52 ± 0.03
CC(C)=C1CC(S)N1,0.85 ± 0.03
CC(C)C1=[NH+]C([S-])C1,1.63 ± 0.03
CC(C)=C([NH-])CC=[SH+],2.63 ± 0.09

isomer,energy
C=C(CCC=O)C(N)=O,0.00
C=COCC(=C)C(N)=O,0.69 ± 0.03
C=C1C/C(=C(/N)O)CO1,0.93 ± 0.03
'''

One line above contains "C/C(=C/[C@@H](N)Br)[C@H](C)F,0.06". Quote it in full.

C/C(=C/[C@@H](N)Br)[C@H](C)F,0.06 ± 0.03

Do Coffee Grounds Keep Squirrels Away?

Do Coffee Grounds Keep Squirrels Away?

A household’s backyard is often a peaceful retreat where families and individuals enjoy the tranquility and joy nature provides. Part of this charm often includes the presence of various wildlife creatures, squirrels being among the most common and adorable. However, squirrels can also be a nuisance, particularly when they start invading our gardens, digging up bulbs, and nibbling on our precious plants. As a result, many people seek humane ways to keep them at bay. In this regard, the recurring question is, “Do coffee grounds keep squirrels away?” This article delves into this intriguing subject matter.

Unusual Deterrent: Coffee Grounds

Coffee is a popular beverage enjoyed worldwide, creating an enormous amount of used coffee grounds daily. Instead of ending up in the bin, this waste product has been repurposed for various uses, from gardening to skincare, and surprisingly, as a potential wildlife deterrent. Before we delve into the effects of coffee grounds on squirrels, let’s explore what other animals coffee grounds can keep away.

What Animals Do Coffee Grounds Keep Away?

Coffee grounds have been touted to keep away several kinds of pests. The caffeine and diterpenes found in coffee grounds can be toxic to some insects and slugs, making coffee grounds an effective natural pesticide. They have also been known to deter cats due to their strong smell, as felines usually dislike strong odors. But what about the effects on squirrels? Do coffee grounds keep squirrels away?

What Do Squirrels Hate the Most?

While squirrels are generally quite adaptable, there are a few things that they tend to avoid.

1. Strong Smells: Squirrels have a keen sense of smell, which they use for finding food. Strong scents such as those from garlic, vinegar, peppermint oil, or used coffee grounds can overwhelm their olfactory receptors and deter them.

2. Spicy Capsaicin: Capsaicin, the compound that makes chili peppers hot, is especially disliked by squirrels. Sprinkling cayenne pepper, hot sauce, or crushed red pepper flakes around your garden or bird feeders can help to keep squirrels at bay.

3. High-frequency Sounds: Some homeowners have had success with devices that emit high-frequency sounds or ultrasonic noises, which squirrels find annoying.

4. Predators: Like any animal, squirrels are afraid of their predators. The presence of dogs, cats, or owls can scare them away. Even objects resembling their enemies, like plastic owls or rubber snakes, can sometimes be a deterrent.

5. Obstacles to Food: Squirrels hate being unable to get food. A squirrel-proof bird feeder or a well-protected garden can frustrate them, discouraging their visits.

Remember, not all squirrels will react the same way to these deterrents, and results may vary. It’s best to combine multiple strategies to keep your squirrel problem under control.

Do Coffee Grounds Keep Squirrels Away?

When it comes to squirrels, the use of coffee grounds as a deterrent is more debated. Squirrels are known for their persistence and adaptability, which can make them more challenging to deter than other animals.

Squirrels primarily rely on their sense of smell for food and danger detection. Given that coffee grounds have a potent smell, some believe that this scent can overpower the smells that attract squirrels, such as those of fruits, vegetables, or seeds. Consequently, coffee grounds’ strong odor could confuse or irritate squirrels, leading them to avoid areas where coffee grounds have been spread.

At the same time, the effectiveness of coffee grounds as a squirrel deterrent may vary depending on several factors, such as the individual squirrel’s tolerance or aversion to the smell, the amount of coffee grounds used, and the availability of other nearby food sources. Therefore, while some people report success with this method, others find it less effective.

Do Squirrels Like Coffee Grounds?

The straightforward answer to “Do squirrels like coffee grounds?” is typically no. Like many animals, squirrels tend not to enjoy strong and overpowering odors, such as coffee. However, there’s no concrete scientific evidence to support this claim. Individual squirrels may react differently, and some may even ignore the coffee grounds altogether, particularly if an enticing food source is nearby.

Will Coffee Grounds Keep Squirrels Away?

In attempting to answer the question, “Will coffee grounds keep squirrels away?” it’s essential to consider a few points. First, while coffee grounds can potentially deter squirrels due to their strong smell, they’re not a guaranteed solution. Squirrels are highly adaptable creatures, and if they’re hungry or determined enough, they might tolerate the smell of coffee grounds to reach a food source.

Second, the effects of coffee grounds on squirrels are likely to be temporary. The smell of coffee grounds will diminish over time, especially after rain or watering your garden. Therefore, consistent reapplication of coffee grounds would be necessary to maintain any potential deterrent effect.

Do Coffee Grounds Deter Squirrels?

Based on anecdotal evidence, coffee grounds can sometimes deter squirrels. Yet, this method should be used as part of a multifaceted approach to keep these critters away from specific areas. It is worth noting that the use of coffee grounds might not yield the same results for everyone due to varying factors such as local squirrel populations, available food sources, and the individual behaviors of squirrels.

Do Coffee Grounds Repel Squirrels?

While coffee grounds are not guaranteed to repel all squirrels, it’s a method worth trying, especially for eco-conscious homeowners. By reusing your coffee grounds in this manner, you’re not only potentially deterring pesky squirrels but also reducing waste and contributing to a more sustainable lifestyle.

Does Cinnamon Keep Squirrels Away? 

When searching for natural and humane deterrents for squirrels, one suggestion you might come across is the use of cinnamon. But does this common kitchen spice really keep squirrels away?

Like many animals, squirrels have a strong sense of smell that they use to locate food and detect danger. Powerful and distinctive aromas, like that of cinnamon, are believed to disrupt their olfactory perception and potentially deter them from areas where the scent is prevalent.

However, while the theory behind this method seems plausible, there’s limited scientific evidence to definitively prove that cinnamon effectively repels squirrels. Anecdotal evidence is mixed, with some individuals reporting success while others note no significant reduction in squirrel activity.

If you want to try using cinnamon as a squirrel deterrent, sprinkle it around the areas you want to protect. However, remember that cinnamon alone may not solve a persistent squirrel problem, and it will need to be reapplied frequently, especially after rain or watering.

Combining this method with other squirrel-proofing strategies is crucial, such as securing your trash bins, removing food sources, and using squirrel-resistant bird feeders for the best results.

Do Squirrels Hate Vinegar?

Vinegar is often recommended as a natural deterrent for a variety of pests, including squirrels. The logic behind this lies in the fact that vinegar has a strong, acidic smell that many animals, squirrels included, find unappealing.

Like other deterrents based on strong scents, the idea is that the overpowering smell of vinegar can overwhelm a squirrel’s keen sense of smell, making an area less inviting. It might potentially discourage squirrels from visiting or nesting in that area.

Still, it’s important to note that while some homeowners have found success using vinegar as a squirrel deterrent, its effectiveness is not universally acknowledged or scientifically proven. Vinegar must be reapplied frequently to maintain its scent, especially after rain or irrigation.

Even though vinegar can be part of a multi-pronged strategy to deter squirrels, it’s unlikely to be a complete solution on its own. Remember to use it alongside other methods for a more effective result. 

How to Keep Squirrels Away Naturally? 

If you’re struggling with squirrels in your yard or garden, there are several natural and non-harmful ways to deter these furry creatures.

1. Plant Selection: Squirrels are not attracted to all plants equally. Consider growing plants that squirrels tend to avoid, such as daffodils, hyacinths, and alliums.

2. Use Spices: Sprinkle spices that squirrels find unappealing, like cayenne or crushed red pepper flakes, around your garden or plants. Be sure to reapply after rain or watering.

3. Natural Repellents: Certain commercial squirrel repellents are made from natural ingredients. These repellents often contain spicy or bitter substances that squirrels dislike.

4. Create a Barrier: Create a physical barrier around your garden or certain plants using hardware cloth or chicken wire. Ensure it is buried deep enough that squirrels can’t easily dig underneath it.

5. Use Noise and Movement: Squirrels can be deterred by unexpected noise or movement. Wind chimes, motion-activated sprinklers, or garden spinners can help to scare them away.

6. Keep Your Yard Clean: Maintain a clean yard by promptly removing fallen fruit, nuts, or seeds, which can attract squirrels.

7. Provide Alternatives: If your yard has enough space, consider setting up a designated area with squirrel-friendly food and water away from your garden. This can distract them and reduce the chances of them invading your plants.

Remember, it’s about coexisting with nature. While squirrels can be a nuisance, they play an important role in the ecosystem, including spreading seeds that contribute to forest regeneration. Your goal should be to redirect their attention rather than eradicate them.

Do Coffee Grounds Keep Rabbits Away? 

If you’ve noticed rabbits nibbling on your garden plants and are looking for a natural deterrent, you might wonder if coffee grounds could be the solution.

The idea behind using coffee grounds as a rabbit deterrent is similar to the theory for other pests: the strong scent of coffee grounds overwhelms and confuses the rabbits’ keen sense of smell, discouraging them from venturing into your garden. However, as with many home remedies, the effectiveness of this method can vary widely.

There’s a lack of scientific research confirming that coffee grounds are an effective deterrent for rabbits. While some gardeners swear by this method, others have reported that it had little to no effect on their local rabbit population.

If you’re dealing with a persistent rabbit problem, it may be worth trying coffee grounds as a part of a multifaceted approach. Other effective strategies include planting rabbit-resistant vegetation, installing fencing or mesh around your plants, and using commercial rabbit repellents.

Remember, although coffee grounds are generally safe and environmentally friendly, they should be used sparingly to prevent changes in soil pH that could negatively affect your plants.

Do Coffee Grounds Keep Mosquitoes Away? 

There’s a common belief that coffee grounds may help deter mosquitoes. But how does this work, and is there any truth to it?

Mosquitoes lay their eggs in stagnant water. The theory behind using coffee grounds as a mosquito deterrent is that the coffee grounds when scattered over standing water, can prevent mosquito larvae from accessing the surface air they need to breathe, causing them to suffocate.

Moreover, coffee grounds have a strong smell which is thought to confuse mosquitoes’ sense of smell, making it harder for them to locate their targets.

Despite these theories, little scientific research supports the claim that coffee grounds can effectively repel mosquitoes. Some studies suggest that certain compounds found in coffee, like caffeine and diterpenes, can have some insecticidal properties, but their effectiveness, specifically against mosquitoes, is less clear.

Using coffee grounds to deter mosquitoes is a natural method worth trying, but it shouldn’t replace other proven mosquito control practices. These include eliminating sources of standing water, using mosquito nets, wearing protective clothing, and using EPA-approved insect repellents.


In conclusion, coffee grounds may serve as a potential deterrent for squirrels and other pests, although their effectiveness can vary and is not guaranteed. If you’re struggling with a persistent squirrel problem, it may be best to try a combination of deterrents, perhaps in conjunction with professional advice or services. While we appreciate the charm and vitality these critters bring to our backyards, maintaining a balance is crucial to protect our gardens and enjoy our outdoor spaces peacefully.